/*
Isomers by computed energy, kJ/mol (gas phase, electronic energies; best shapes found)

isomer,energy
CC[C@]1(O[C@@H](C)O)C=NCC1,0
CC[C@]1(C=N)CCO[C@H](C)O1,13 ± 3
C=C[C@@](C=N)(CC)O[C@@H](C)O,70 ± 3

isomer,energy
CC1CC(=N)N(P)C1,0
CC(C)CN(P)C#N,61 ± 2
CCC(C)N=C=NP,71 ± 2
CC(C)CN=C=NP,76 ± 2
CC1(C)CN(P)[C]N1,127 ± 2
CC(C)CN([PH-])C#[NH+],242 ± 9


Isomers, calculated energies in kJ/mol (gas phase, no zero-point energy; best shapes found; machine-learned potential)

Fc1ccc(C2COCO2)cc1  0
C=C(OCO)c1ccc(F)cc1  11 ± 4
OCO/C=C/c1ccc(F)cc1  16 ± 4
O=COC/C=C1/C=CC(F)=CC1  48 ± 4
FC1=C[C@H]2[C@@H]3OC[C@@H](O3)[C@@H]2C=C1  139 ± 4

O=COCCCCO  0
OC[C@H]1C[C@H](O)CO1  37 ± 1
COCC(=O)CCO  65 ± 1
OCCC1COCO1  65 ± 1
OCC/C=C\OCO  100 ± 1
OC/C=C/COCO  113 ± 1

C=C(C)C(=O)C(C)F  0
C=C/C(O)=C(/C)CF  47 ± 2
C[C@H]1C(=O)[C@]1(C)CF  103 ± 2
C[C@H]1C(=O)[C@@]1(C)CF  104 ± 2
C/C(CF)=C1\OC1C  128 ± 2

CC(CC=N)C(=O)C(F)(F)Cl  0
CC(/C=C\N)C(=O)C(F)(F)Cl  1 ± 3
C=CC(O)(/C=C\N)C(F)(F)Cl  42 ± 3
C[C@H]1[C@@H](C=N)[C@]1(O)C(F)(F)Cl  46 ± 3
C[C@H]1/C(=C/N)[C@]1(O)C(F)(F)Cl  105 ± 3

C/C(O)=C/COC=O  0
CC(=O)C1COCO1  40 ± 1
C=C(OCO)C(C)=O  53 ± 1
CC(=O)/C=C\OCO  59 ± 1
COCC(=O)C(C)=O  60 ± 1
C=C(O)C1COCO1  82 ± 1

C=C1S[C@H](C)S[C@H]1C  0
C/C=C(\C)SC(C)=S  33 ± 3
CC(=S)C(C)C(C)=S  46 ± 3
C=C[C@]1(C)S[C@]1(C)S  72 ± 3

C=C1CNC(=N)C1=O  0
C=C1C(=O)C=NC1N  28 ± 2
C=C(CN)C(=O)C#N  45 ± 2
CC1(C(=O)C#N)CN1  82 ± 2
C=C1CNC1(O)C#N  117 ± 2

CCC(=N)C1=C(C)C=CC1  0
C=C1CC(C)=C1C(=N)CC  106 ± 3
C=C1C=CC1(C)C(=N)CC  133 ± 3
CCC(=N)[C@]12C[C@H]1C=C2C  187 ± 3

C/C=C(\O)C[C@H]1S[C@H]1C  0
C/C=C(O)/C=C/C(C)S  7 ± 3
C/C=C(\O)C/C(S)=C\C  10 ± 3
C/C=C(\O)C/C=C(\C)S  17 ± 3
C=CC(S)C/C(O)=C/C  26 ± 3
C[C@H]1[C@@H](C)C(=[OH+])C[C@H]1[S-]  148 ± 9

C=C(C(C)=O)C(C)C  0
C=C(O)C(=C)C(C)C  50 ± 1
CC(C)C1=C(O)CC1  79 ± 1
*/

Keep only the lines further up with "C1CC".

CC1CC(=N)N(P)C1,0
C=C1CC(C)=C1C(=N)CC  106 ± 3

Eritrean who fled to UK wins award for helping other refugees
Award for Seada Fekadu comes as number of Eritreans granted protection in the UK plummets

A young Eritrean woman who fled to the UK after her father was arrested for his political activities in her home country will receive an award for helping and inspiring other migrants and refugees.
Her award comes as the number of Eritreans granted protection in the UK has plummeted after a change in Home Office advice on asylum requests from the repressive east African country.
At 16, Seada Fekadu’s world was turned upside down when her father was arrested for his work with the opposition in Eritrea. Fearing for her safety, an aunt paid for Fekadu to escape the capital, Asmara. Fekadu took a boat to neighbouring Djibouti, caught a plane to Paris and made her way to Calais, where she and others were smuggled in a lorry to London’s Waterloo.
Fekadu went to a nearby police station, was handed over to social services and was granted refugee status by the Home Office after three months. Five years on, Fekadu speaks about her dangerous voyage as if describing a commute to work.
“In Calais, they put you in a truck, you don’t have a choice. ‘You have to take this one,’ the agent said. I didn’t know where I was going. The truck dropped us near a police station, they found us a translator and after two hours, social services came,” she said.
In a sense she was one of the lucky ones. Fekadu arrived in Britain before the current migration crisis currently engulfing Europe. Getting to the UK in the back of the truck was relatively easy in 2011. Since then, Fekadu has built a new life. She is studying for her BTec – physics is her favourite subject – and has offers from four universities to study biomedical science.
“I want to become a doctor to help people, it’s about saving lives. I’ve wanted to be a doctor since I’ve been a child,” she said.
She has also been volunteering withYoung Roots, a charity that helps young refugees. A social worker put Fekadu in touch with Young Roots soon after she arrived and she is now returning the favour by helping recent young arrivals referred to the charity.
“Young Roots helped me gain confidence. Now it’s my turn to help others,” she said. “I’ve been in their situation so I can understand them and I’m happy to help. They are young, I am young, we are like friends.”
Fekadu, now a trustee at the charity, takes youngsters to museums, to play football, to swim and for trips outside London. In recognition of her work, Fekadu will receive an award recognising women with a migrant or refugee background who provide inspiring leadership.
“So much of our time is taken up with communicating negative stories, we wanted to show the hopeful and positive work being done,” said Laura Padoan from the UNHCR, the UN agency for refugees, a joint organiser of the Women on the Move awards with the Forum, a migrant group. The event is on Friday at the Royal Festival Hall.
“She certainly stood out for her maturity and resilience despite what she went through. It’s really remarkable,” said Padoan, one of the judges.
The timing of Fedaku’s flight from Eritrea was fortunate. The Home Office last March advised that people from the country were no longer at risk of persecution if they returned home. The updated advice said citizens who left without permission – many of them to escape its indefinite military service – would not face persecution if they returned.
Yet the researchers behind the report, which the Home Office cited heavily, publicly distanced themselves from the findings, claiming the report was unsubstantiated and distorted. In June, the UN issued a damning report which concluded that the Eritreangovernment’s systematic use of extrajudicial killing, torture, rape, indefinite national service and forced labour may amount to crimes against humanity.
The UNHCR estimates that 5,000 people leave Eritrea every month and Eritreans account for the largest group of people applying for asylum in the UK, with 3,729 applications in 2015, a 48% increase over 2014. Eritrea also had the highest number of unaccompanied asylum-seeking children last year at 694.
As a result of the Home Office advice, the proportion of initial decisions allowing Eritreans to stay plummeted to 48% in 2015 from 87% in the previous year. Meanwhile, the number of appeals from Eritreans soared from 172 in 2014 to 1,718 in 2015. Eighty percent of those Eritrean appeals determined in 2015 were allowed (which means refugee status for five years), an increase from 44% in the previous year.
Asked whether she misses Eritrea, Fedaku says: “Sometimes I miss my friends, but I don’t have much time to think about home, I have to study and the friends around me are like family, like home.”